2013. február 23., szombat

Resurrection 2013

Ladies and Gentlemen,

When it is about resurrection the most difficult problem is to secure the life of our beloved ones returning to life... Resurrection doesn't only mean happiness but many tasks as well:

a) you have to give a living place to those who are alive again and
b) you have to give a working place to the risen, too...

Both individually and socially creating working places is much more difficult... I am very sorry but you tend to repress this question although mankind has to solve this problem when Jesus Christ returns to Earth... Perhaps you could even prepare the life of the resurrected ones already before Jesus Christ appears among us...

I have just found out where is the paradox:

Next comes a table of results. The article continues afterwards.
+++
Calculated reaction energies (electronic energies, gas phase; products apart; closed-shell steps only; ±0.6 kcal/mol)

Reactions of CP(CO)C(=O)F

| product | reaction energy (kcal/mol) | kind |
|---|---|---|
| CP(F)CO.[C-]#[O+] | -5.8 | loss of carbon monoxide |
| CP1COC1=O.F | 12.4 | loss of hydrogen fluoride |
| CP1COC1(O)F | 17.0 |  |
| C=O.CPC(=O)F | 22.8 | loss of formaldehyde |
| C=PCO.F.[C-]#[O+] | 37.4 |  |

Reactions of NCC12CC1=N2

| product | reaction energy (kcal/mol) | kind |
|---|---|---|
| [C-]#[N+]C(=C)CN | -49.9 |  |
| C=[C-][N+]#CCN | -5.1 |  |

Reactions of C=CCO/C=C/P(C)C

| product | reaction energy (kcal/mol) | kind |
|---|---|---|
| C=CCC(C=O)P(C)C | -15.9 | [3,3] sigmatropic shift |
| C=CC.CP(C)C=C=O | 0.6 | loss of propene |
| C=C=C.CP(C)CC=O | 18.4 |  |
| CP(C)C(C=O)C1CC1 | -10.1 |  |
| CP(C)C1CC=COC1 | -20.7 |  |
| C=CC=O.C=CP(C)C | 7.3 |  |

Reactions of C=C[C@@](C)(Cl)[C@H](CC)OC

| product | reaction energy (kcal/mol) | kind |
|---|---|---|
| C=C/C(C)=C(/CC)OC.Cl | 13.4 | loss of hydrogen chloride |
| C/C=C(\C)Cl.C/C=C/OC | 18.9 |  |
| C=CC(C)(Cl)/C=C/C.CO | 16.0 | loss of methanol |
| CO[C@H]1CC[C@H](C)[C@@]1(C)Cl | -17.9 |  |

Reactions of CCC(F)(Cl)C#CO

| product | reaction energy (kcal/mol) | kind |
|---|---|---|
| CCC(F)=C=C=O.Cl | -6.8 | loss of hydrogen chloride |
| CCC(F)=C=C(O)Cl | -6.6 | [1,3] shift of a group |
| CCC(Cl)=C=C=O.F | -8.6 | loss of hydrogen fluoride |
| CCC(F)(Cl)C=C=O | -33.0 |  |

Reactions of C1=CC(c2cccs2)CO1

| product | reaction energy (kcal/mol) | kind |
|---|---|---|
| O=C[C@@H]1C[C@@H]1c1cccs1 | 4.5 | [1,3] shift of a group |
| C/C(=C\C=O)c1cccs1 | -7.0 |  |
| S=CC=C=CC1C=COC1 | 46.7 |  |
| c1csc([C@@H]2[C@@H]3CO[C@@H]32)c1 | 33.8 |  |
| C=C=CC(=S)C1C=COC1 | 45.7 |  |

Reactions of C=C(CO)CO/C=C/CC(C)=O

| product | reaction energy (kcal/mol) | kind |
|---|---|---|
| C=C(CO)CC(C=O)CC(C)=O | -18.3 | [3,3] sigmatropic shift |
| C#CCC(C)=O.C=C(CO)CO | 30.6 |  |

Reactions of CC(=S)[C@@H](C)CN[C@H](C)O

| product | reaction energy (kcal/mol) | kind |
|---|---|---|
| CC(=S)C(C)CN.CC=O | 13.2 | loss of acetaldehyde |
| C/C=C/NC(C)O.CC=S | 23.4 |  |
| C/C=N\CC(C)C(C)=S.O | 12.4 | loss of water |
| C.CC(=S)C(C)CNC=O | -6.0 | loss of methane |
| CCCNC(C)OC(C)=S | -6.4 |  |

* * *

Calculated reaction path (electronic energies, gas phase; ±0.6 kcal/mol)

NC(=O)[C@@]1(Cl)CN[C@@H]1F → C=NC(F)/C(Cl)=C(/N)O

Start (Å)
N -1.30 -2.07 -0.35
C -0.19 -1.32 -0.25
O 0.94 -1.76 -0.38
C -0.34 0.15 0.07
Cl -2.02 0.72 0.17
C 0.53 0.65 1.25
N 1.09 1.70 0.36
C 0.55 1.07 -0.81
F -0.10 1.93 -1.64
H -1.20 -3.04 -0.59
H -2.21 -1.66 -0.27
H 1.24 -0.12 1.55
H -0.02 1.04 2.10
H 2.09 1.83 0.38
H 1.25 0.49 -1.42

Saddle point (Å), 45.5 kcal/mol above the start
N -1.03 -2.26 0.02
C -0.16 -1.24 -0.21
O 1.05 -1.48 -0.31
C -0.74 0.11 -0.27
Cl -2.33 0.19 -1.01
C 0.96 1.09 1.38
N 1.33 1.03 0.12
C 0.18 1.20 -0.74
F -0.36 2.45 -0.49
H -0.66 -3.18 -0.09
H -2.01 -2.12 -0.09
H 1.57 0.60 2.13
H 0.18 1.78 1.65
H 1.89 0.22 -0.15
H 0.46 1.19 -1.79

Product (Å), 13.4 kcal/mol from the start
N -1.15 -2.48 -0.38
C -0.38 -1.36 -0.23
O 0.84 -1.67 0.25
C -0.81 -0.10 -0.51
Cl -2.37 0.09 -1.26
C 1.55 1.72 1.24
N 1.21 0.95 0.29
C -0.06 1.17 -0.36
F -0.83 2.10 0.34
H -0.63 -3.32 -0.52
H -1.97 -2.37 -0.96
H 2.51 1.54 1.72
H 0.93 2.53 1.59
H 1.35 -0.83 0.27
H 0.13 1.64 -1.33

Bond lengths, start to saddle to product (Å; atoms in order): C4–C6 1.55, 2.57, 3.46; N7–H14 1.01, 1.02, 1.79; O3–H14 3.85, 1.90, 0.98
+++

a) you can prepare the life of your beloved ones because you know approx. what a modern human needs but
b) you don't know what anybody wants to work in the future...

Except the ones passed away are going to resurrect according to their professions in groups... For example:

a) agriculture,
b) computer science (our age),
c) military,
d) entertainment industry (our age) etc.

I must have meant in the past that you can predict the development of working places according to your theories... For example, if there is the new theory about relativity then mankind is going to build nuclear power plants in the future... Or if you recognise the importance of environmental protection then many new branches of industry will be needed in the future...

Best wishes, Joseph de la Mikula and Team

2013. február 17., vasárnap

2013 - The Cataclysm Goes On

Ladies and Gentlemen,

The question may be prompted what kind of a foundation does such a Walmart have? It must be some very strong reinforced concrete, hopefully as a continuous panel under the whole building...

You may also ask what kinds of furniture you can buy at Walmart? Obviously, you can buy both modern and classical style furniture - both can be valuable...

Finally, how big is a Rolls-Royce compared to an average Walmart? This is also difficult to say because a Rolls-Royce can have different sizes, too...

Despite of the many uncertainties I wish you a Happy New Year and don't care about anything but the Gospel...

Best wishes, Joseph de la Mikula and Team

2013. február 9., szombat

Fairy Tale About India

Ladies and Gentlemen,

The Elevated One started to explain the Teaching:

Vunde gurunam caranaravinde
Sandarsita svatma sukhavabodhe
Nihsreyase jangalikayamane
Sansara halahala moha santyai
Hala, hala

Ahahu purusakaram sankha cakrasi
Ahahu purusakaram sankha cakrasi
Dharinam dharinam sahasra sirasam
Dharinam dharinam sahasra sirasam

Röfi, Töfi and Böfi were singing this:

Om shanti, Om shanti
Shanti, shanti
Shantay Om

Om shanti, Om shanti
Shanti, shanti
Shantay Om

The Elevated One went on with the explanation:
Vunde gurunam caranaravinde
Sandarsita svatma sukhavabodhe
Nihsreyase jangalikayamane
Sansara halahala moha santyai
Hala, hala

Ahahu purusakaram sankha cakrasi
Ahahu purusakaram sankha cakrasi
Dharinam dharinam sahasra sirasam
Dharinam dharinam sahasra sirasam

Röfi, Töfi and Böfi repeated:

Om shanti, Om shanti
Shanti, shanti
Shantay Om

The page is interrupted here by a table of results:
/*
Calculated reaction path (gas phase, electronic energies; from a machine-learned potential, ±0.5 kcal/mol)

C=C=C(C)C1[C@@H](C)C[C@@H]1C → C=CCC(C)/C=C(/C)C=C

Reactant (Å):
C 1.5 -0.6 -2.7
C 1.4 -0.4 -1.4
C 1.3 -0.2 -0.1
C 2.6 0.2 0.7
C 0.0 -0.3 0.7
C -0.6 1.1 1.2
C -0.3 2.3 0.3
C -2.0 0.4 0.9
C -1.3 -0.6 -0.1
C -1.7 -2.0 -0.1
H 1.3 0.2 -3.4
H 1.6 -1.6 -3.1
H 3.4 0.3 0.1
H 2.8 -0.6 1.4
H 2.4 1.1 1.3
H 0.2 -0.9 1.5
H -0.4 1.3 2.2
H -0.6 2.1 -0.7
H -1.0 3.1 0.6
H 0.7 2.6 0.4
H -2.8 1.0 0.4
H -2.4 -0.1 1.7
H -1.2 -0.2 -1.1
H -2.7 -2.1 -0.5
H -1.1 -2.6 -0.7
H -1.8 -2.5 0.9

Transition state (Å), 42.8 kcal/mol above it:
C 1.2 0.5 -2.6
C 1.1 0.4 -1.3
C 1.3 -0.3 -0.1
C 2.6 -0.3 0.5
C 0.2 -0.6 0.6
C -0.7 1.2 1.1
C -0.4 2.2 0.1
C -1.9 0.3 1.0
C -1.3 -0.7 0.1
C -1.8 -2.2 0.2
H 1.0 1.4 -3.2
H 1.5 -0.4 -3.2
H 3.4 -0.5 -0.2
H 2.7 -1.1 1.3
H 2.9 0.7 1.0
H 0.3 -1.0 1.6
H -0.3 1.4 2.1
H 0.5 1.5 -0.7
H -1.2 2.4 -0.6
H 0.2 3.0 0.4
H -2.8 0.8 0.5
H -2.2 -0.1 1.9
H -1.3 -0.4 -0.9
H -2.8 -2.2 -0.1
H -1.2 -2.9 -0.4
H -1.8 -2.5 1.3

Product (Å), at -13.6 kcal/mol:
C 2.6 0.3 -2.1
C 1.5 0.1 -1.5
C 1.3 -0.6 -0.2
C 2.6 -1.1 0.4
C 0.2 -0.8 0.4
C -1.1 1.8 1.2
C -1.7 3.0 1.0
C -1.9 0.5 1.0
C -1.2 -0.4 -0.0
C -2.1 -1.7 -0.2
H 2.6 0.8 -3.1
H 3.6 -0.1 -1.8
H 3.1 -1.8 -0.2
H 2.4 -1.6 1.4
H 3.3 -0.3 0.6
H 0.2 -1.3 1.4
H -0.1 1.7 1.5
H 0.5 0.5 -1.9
H -2.7 3.1 0.6
H -1.1 3.9 1.1
H -2.9 0.7 0.7
H -1.9 -0.0 2.0
H -1.2 0.1 -1.0
H -3.1 -1.4 -0.5
H -1.6 -2.3 -1.0
H -2.1 -2.2 0.7

Changing bonds at start, saddle and product (Å; atoms numbered as listed): C5–C6 1.56, 2.03, 3.02; C7–H18 1.09, 1.34, 4.44; C2–H18 3.19, 1.39, 1.08


C=CCO/C=C/[SiH3] → C=CCC([SiH3])C=O ([3,3] sigmatropic shift)

Reactant (Å):
C -2.7 -1.1 -0.3
C -2.0 -0.7 0.8
C -0.7 -1.4 1.2
O 0.3 -0.4 1.4
C 0.8 0.1 0.2
C 1.7 1.1 0.2
Si 2.3 1.8 -1.4
H -3.6 -0.6 -0.5
H -2.3 -1.8 -1.0
H -2.4 0.0 1.5
H -0.4 -2.1 0.5
H -0.8 -1.9 2.2
H 0.3 -0.3 -0.7
H 2.1 1.4 1.1
H 3.7 1.6 -1.6
H 1.5 1.1 -2.5
H 2.0 3.3 -1.5

Transition state (Å), 31.0 kcal/mol above it:
C -1.4 0.3 -0.1
C -1.5 -0.4 1.1
C -1.0 -1.7 1.3
O 0.9 -1.3 1.2
C 1.1 -0.7 0.1
C 0.9 0.6 -0.0
Si 1.3 1.5 -1.6
H -1.6 1.3 -0.2
H -1.3 -0.3 -1.0
H -1.7 0.2 2.0
H -1.0 -2.3 0.4
H -1.0 -2.1 2.2
H 1.3 -1.3 -0.8
H 0.7 1.2 0.9
H 2.5 2.4 -1.5
H 1.6 0.5 -2.7
H 0.2 2.3 -2.1

Product (Å), at -14.9 kcal/mol:
C -0.9 0.1 -0.2
C -1.5 -0.5 1.0
C -1.9 -1.8 1.0
O 2.5 -0.5 1.1
C 1.5 -0.5 0.3
C 0.6 0.6 0.1
Si 1.3 1.6 -1.4
H -1.5 1.0 -0.5
H -0.9 -0.5 -1.1
H -1.6 0.1 1.9
H -1.8 -2.4 0.1
H -2.3 -2.3 1.9
H 1.2 -1.5 -0.2
H 0.6 1.3 0.9
H 2.6 2.2 -1.0
H 1.4 0.7 -2.6
H 0.3 2.7 -1.7

Bond lengths, start to saddle to product (Å; atoms in order): C3–O4 1.43, 1.93, 4.50; C1–C6 4.91, 2.28, 1.54


Calculated reactions (electronic energies, gas phase; relative to separate molecules; closed-shell steps only)

Start: CC[C@@H](C)[C@H](CC)NN
1. C/C=C\C(C)CC.NN; Ea = 75 ± 1 kcal/mol
2. CCC(=N)C(C)CC.N; Ea = 75 ± 1 kcal/mol  (loss of ammonia)
3. CCC(C)C=N.CCN; Ea = 96 ± 2 kcal/mol
Start: FC12C(=S)CN=C1C=NC2=S
1. F[C@@]12C(=S)C=N[C@@]13C=N[C@]32S; Ea = 53 ± 1 kcal/mol
2. FC12C(=S)C=[NH+]C1=CN=C2[S-]; Ea = 58 ± 1 kcal/mol  ([1,2] hydrogen shift)
3. F/C1=C([S-])/N=C\C#[N+]CC1=S; Ea = 62 ± 2 kcal/mol  (ring opening)
4. FC12C(=S)N=CC1=NC=C2S; Ea = 63 ± 1 kcal/mol  ([1,3] hydrogen shift)
5. F.S=c1cnc2cnc(=S)c1=2; Ea = 64 ± 2 kcal/mol  (loss of hydrogen fluoride)
6. FC12C(=S)C=NC1=CNC2=S; Ea = 79 ± 1 kcal/mol  ([1,5] hydrogen shift)
Start: N=C(Cl)C1=CC1.N[SiH](O)CCl
1. Cl.N=C(N[SiH](O)CCl)C1=CC1; Ea = 24 ± 1 kcal/mol
*/
(end of the data)

Om shanti, Om shanti
Shanti, shanti
Shantay Om

Best wishes, Joseph de la Mikula and Team

2013. február 4., hétfő

The Magic Of Rolls-Royce - February 4th 2013

Ladies and Gentlemen,

Dream and reality are an eternal subject with Rolls-Royce, too... For those who want to give more expression to their personality there is the Bespoke program of Rolls-Royce Motor Cars...

Best wishes, Joseph de la Mikula and Team

2013. február 3., vasárnap

The Magic Of Aston Martin - February 3rd 2013

Ladies and Gentlemen,

I have just learned how useful creatures warships are... Here you have the reasons:

1) Representation:

a) warships represent comradeship,
b) warships represent security and
c) warships represent freedom...

2) Of course, warships have got duties, too:

a) the research of human boundaries,
b) the prevention of war and
c) scientific research...

3) I think it is necessary to continue these beautiful traditions on the interstellar spacecraft of the future, too...

Best wishes, Joseph de la Mikula and Team